In 1993, I was just starting a company called Video News International.
It was to be a worldwide VJ-driven news business.
The whole notion of a video journalist was pretty much unknown. I had simply made up the whole concept. But now, I was going to try and put together a team 100 of the world's best potential VJs.
What follows is calculated results that someone left in the article.
+++
Calculated relative energies of isomers, kcal/mol (electronic energies, gas phase; best shapes found; from a machine-learned potential, ±0.6 kcal/mol)

isomer,energy
CC1(N)CONCO1,0.0
C=NOCC(C)(N)O,1.9
CN1OCC(C)(N)O1,25.6

---

isomer,energy
CCC(=N)C(C)(C)C,0.0
CC(C)(C)C1(N)CC1,14.1
CC(C)(C)C1([NH3+])[CH-]C1,85.1
+++
-- end --
I mostly went after photo journalists. My core investor was Nick Nicholas, who was then the Chairman and CEO of Time/Life Magazines. He introduced me to the Life Magazine photographers, who I would train to make video.
One of the best and very first in the group was a great photojournalist named Bill Gentile.
Gentile suggested that I get in touch with a radio reporter he had met in Central Ameirca named Alan Tomlinson. I told him that I was not sure if a radio guy would have the eye I was looking for for video, but Gentile insisted that we give him a shot - so we did.
Alan was British, but lived in Miami and had spent years working the Latin American beat. He was a real journalist's journalist and he took to the VJ thing immediately. You have to give him credit. It was a total shot in the dark. We had no idea if it would work at all.
(calculated results from elsewhere)
<<<
Isomers, calculated energies in kcal/mol (gas phase, electronic energies; best shapes found)

O=C1N=C(F)SCCO1  0.0
FC1(N=C=S)OCCO1  3.6 ± 0.6
FC(=S)N=C1OCCO1  10.7 ± 0.6
F/C(S)=N/[C@]12OC[C@H]1O2  57.2 ± 0.6

NC1=N/C(=C(/F)Cl)C1  0.0
N/C(CF)=N/C#CCl  13.4 ± 0.6
C=C(N)N=C=C(F)Cl  20.2 ± 0.6
NC1=N[C]C(F)(Cl)C1  25.2 ± 0.6

N#CCC(=O)C1(S)CC=NO1  0.0
N#CCC(=O)/C(S)=C/C=N\O  3.9 ± 0.8
N#CCC(=O)C(=S)C/C=N\O  9.0 ± 0.8
N#CCC(=O)C(=S)C[C]NO  48.1 ± 0.8
N#CCC(=O)C([S-])CC=[N+]=O  49.3 ± 2.1
N#CCC(=O)/C([S-])=C\C=N/[OH2+]  50.2 ± 0.8

O=C(O)CC(C(=O)O)C(=O)O  0.0
O=C(O)CC(C(=O)O)=C(O)O  5.5 ± 0.5
O=C1CC(C(=O)O)C(O)(O)O1  6.7 ± 0.4
>>>
Our first opportunity came in 1994 when The Learning Channel commissioned a documentary from us. These were the days when places like TLC still did serious journalism - before they discovered Reatlity TV.
John Ford, who ran TLC, had just read a piece in The New Yorker entitled The Hot Zone, about Ebola, and as it happened, there was a major Ebola outbreak in Zaire. Ford called. Could we do a documentary hour on Ebola for TLC?
We could.
It was called Killer Virus.
But we needed someone to go to Zaire, to go into the Hot Zone with a video camera and get the story.
Alan volunteered.
This was dangerous work. No one really knew much about Ebola except that it was highly contageous, that there was no safety in Zaire, that the medical facilities there were pretty much non-existant and that people were dying as the disease turned their organs to liquid.
But it was a great story.
What follows is numbers from a calculation that someone left in the piece.
Computed reactions, easiest found (gas phase, no zero-point energy; reactants and products apart; closed-shell steps only)

COC1=C(C)OC(C)N1
* C/C=[NH+]/C(OC)=C(/C)[O-], reaction energy 12.7 ± 0.6 kcal/mol, Ea = 25.9 ± 0.6 kcal/mol  (ring opening)
* C/C=[NH+]\C(OC)=C(\C)[O-], reaction energy 13.8 ± 0.6 kcal/mol, Ea = 27.1 ± 0.6 kcal/mol  (ring opening)
* C[C@@H]1N[C@@]2(C)O[C@@]2(C)O1, reaction energy -11.6 ± 0.6 kcal/mol, Ea = 69.9 ± 0.6 kcal/mol
* C/C=N/C(OC)C(C)=O, reaction energy -4.1 ± 0.6 kcal/mol, Ea = 73.2 ± 0.6 kcal/mol

---

CN(C(=S)Cl)C(C)(C)C
* CN([C]SCl)C(C)(C)C, reaction energy 12.7 ± 0.6 kcal/mol, Ea = 31.8 ± 0.7 kcal/mol  ([1,2] shift of a group)
* C/N=C(\S)Cl.C=C(C)C, reaction energy 21.8 ± 0.6 kcal/mol, Ea = 46.6 ± 0.6 kcal/mol
* CS/C(Cl)=N/C(C)(C)C, reaction energy -5.8 ± 0.6 kcal/mol, Ea = 59.6 ± 0.6 kcal/mol  ([1,3] shift of a group)
* CC(C)(C)N=C=S.CCl, reaction energy -3.5 ± 0.6 kcal/mol, Ea = 66.7 ± 0.7 kcal/mol  (loss of chloromethane)

---

CCN(CNC)C(C)OC
* C=CN(CC)CNC.CO, reaction energy 17.1 ± 0.7 kcal/mol, Ea = 55.6 ± 0.7 kcal/mol  (loss of methanol)
* CC=O.CCN(C)CNC, reaction energy 7.4 ± 0.7 kcal/mol, Ea = 70.9 ± 0.7 kcal/mol  (loss of acetaldehyde)
* C=COC.CCNCNC, reaction energy 21.0 ± 0.7 kcal/mol, Ea = 72.1 ± 0.7 kcal/mol

---

COCC1=CNCO1
* C=[NH+]/C=C(\[O-])COC, reaction energy 6.4 ± 0.6 kcal/mol, Ea = 23.3 ± 0.6 kcal/mol  (ring opening)
* C=C1CNCO1.C=O, reaction energy 5.8 ± 0.6 kcal/mol, Ea = 50.3 ± 0.6 kcal/mol  (loss of formaldehyde)
* COCC1=[O+][CH-]NC1, reaction energy 42.7 ± 0.6 kcal/mol, Ea = 72.3 ± 0.6 kcal/mol  (hydrogen shift)

---

C[C@@H]1[C@H](F)[C@@]1(CBr)N(C)C
* CCC(F)/C(=C/Br)N(C)C, reaction energy -8.2 ± 0.7 kcal/mol, Ea = 51.5 ± 0.7 kcal/mol

---

C=C(N)C(Cl)Cl.ClCC1=NCC1
* N[C@@H](C[C@]1(CCl)CC=N1)C(Cl)Cl, reaction energy -23.5 ± 0.8 kcal/mol, Ea = 36.2 ± 2.2 kcal/mol  (addition)
* C[C@@](N)(C(Cl)Cl)[C@]1(CCl)CC=N1, reaction energy -19.6 ± 0.8 kcal/mol, Ea = 43.1 ± 0.9 kcal/mol  (addition)

---

CNC#N.O=CC(O)C=O
* CN=C=N[C@@H](O)[C@H](O)C=O, reaction energy -11.4 ± 0.7 kcal/mol, Ea = 23.8 ± 0.7 kcal/mol  (addition)
* CNC(=N)O/C=C(\O)C=O, reaction energy -22.5 ± 0.7 kcal/mol, Ea = 28.1 ± 0.7 kcal/mol  (addition)
* CN=C=N.O=CC(O)C=O, reaction energy 3.6 ± 0.7 kcal/mol, Ea = 54.3 ± 0.7 kcal/mol  (hydrogen shift, carried by another molecule)
* CO[C@@H](N=C=N)[C@H](O)C=O, reaction energy -5.3 ± 0.7 kcal/mol, Ea = 76.4 ± 0.7 kcal/mol

---

O=C(O)C([SiH3])C(=O)O
* O=C(O)/C=C(\O)O[SiH3], reaction energy -12.1 ± 0.6 kcal/mol, Ea = 24.1 ± 0.6 kcal/mol  ([1,3] shift of a group)
* O=C(O)/C=C(/O)O[SiH3], reaction energy -3.8 ± 0.6 kcal/mol, Ea = 30.4 ± 0.6 kcal/mol  ([1,3] shift of a group)
* O=C=O.OC(O)=C[SiH3], reaction energy 14.8 ± 0.6 kcal/mol, Ea = 31.1 ± 0.6 kcal/mol  (loss of carbon dioxide)
* O=C=CC(=O)O.O[SiH3], reaction energy 12.1 ± 0.6 kcal/mol, Ea = 41.2 ± 0.6 kcal/mol

* * *

Loss of hydrogen fluoride, calculated reaction energy and barrier (electronic energies, gas phase; products apart; closed-shell steps only; ±0.7 kcal/mol)

reaction energy, barrier in kcal/mol
COC(N)(F)CO>>CO/C(N)=C/O.F  21.6  34.5
CC1(F)CCON1>>CC1=CCON1.F  18.5  43.5
CNC(C)(F)/C(Cl)=C/OCS>>C=C(NC)/C(Cl)=C/OCS.F  15.8  44.9
CN(CCN)C(F)(Cl)C=N>>CN(CCN)C(Cl)=C=N.F  26.4  48.7
O=C=C1CC[C@H](F)[C@H]1C=O>>F.O=C=C1CCC=C1C=O  5.9  58.1
CC/C=C(/CC)C(F)=S>>C/C=C/C(=C=S)CC.F  16.9  59.5
CC(C)C(CF)CN(C)N>>C=C(CN(C)N)C(C)C.F  10.1  61.9
O=C(O)C(C(=O)O)C(F)F>>F.O=C(O)C(=CF)C(=O)O  19.9  65.0
And Alan went.
He spent several weeks in Zaire (and these were the days before cell phones, so from our perspective, (and his families), he just vanished from the face of the eath.
But he came back with fantastic, original footage. No one else, no other news organization, had had the courage to go in there and certainly not spend the time necessary to get the story.
He did.
Later that year, Killer Virus and The Learning Channel were nominated for the national Emmy for News and Documentaries.
The other nominees were ABC News, NBC News and CBS News.. and The Learning Channel.
And the winner was... The Learning Channel.
It was their first Emmy. And ours.
Alan earned it. He was an amazing journalist, no matter what the medium
I was deeply shocked and sadded to read that he had died yesterday, cause unknown.
My condolences to his entire family from our family here and those who worked with him and knew him so well.